Students raise concerns over school lunch options

Keroan Ocasio-Vazquez

The POD’s chicken patty sandwich. Many students feel that such lunch options lack the nutritional value necessary to support them.

SHS students have become increasingly frustrated about the quality of the lunches distributed by the school’s a-la-carte lunch provider, Provisions On Demand (POD), an on-the-go option for student lunches. As the cafeteria is now closed due to construction, more students are relying on the POD for their lunch.

Keroan Ocasio-Vazquez, senior, started a petition in late October to amplify the frustrations of the student body.

“There are big quantities of people who have different dietary needs, and [the POD] should meet those as best [it] can,” Ocasio-Vazquez said. “I’ve had students come up to me and be like, ‘this is the only meal of my day, it’s crazy that this is what I get fed.’”

Bryan Terry Jr., senior, has also been vocal about this issue. 

“I think [the food] is very disgusting, especially if you have dietary restrictions,” Terry Jr. said. “The food… doesn’t taste good and [isn’t] healthy. I think the students deserve a lot better than what we’re getting.” 

Of the few options that cater to students with dietary restrictions, most come in small portions that do not serve as a full lunch. Rowan Townsend, sophomore, is especially critical of the few available vegetarian options.

“[They aren’t] sufficient for [young] students, [because of] the small portions,” Townsend said.

Though students get a free meal each day, some are disturbed by the fact that they have to pay for a sufficient amount of food.

“You are still hungry after [you eat], but if you want more you have to pay for another meal. Students shouldn’t be in that situation,” Terry Jr. said. 

Ocasio-Vazquez’s petition swiftly gained over 400 signatures, and was finally ready to take to Principal Tim Kenney. Kenney is attempting to address these complaints.

“If the students had not brought this to me I would not have known that [the students] were unhappy with the food. I don’t know what has happened with it, but I’m going to find out,” Kenney said. 

Originally, many students held positive opinions about the POD when the service began in the 2018-19 school year, when Terry Jr. was a freshman.

“It actually started off really well. They had good food [and] a lot of options,” Terry Jr. said. “I think back and say ‘wow, we were eating really, really well’ and now we are in this situation.”

As of recently, the federal government has sponsored free lunches for all public school students, because the pandemic has caused many school kitchens to close. One might think that this would increase the food quality, but these expectations have not been met. 

“I think that [the government sponsoring free lunches] has something to do with [the food quality], but it’s not an excuse for the food to not be good. I’m taking this very seriously,” Kenney said.

Water availability at school has also become a prominent issue. The water fountains have been shut down as a COVID precaution, often leaving students reliant on purchasing a bottle of water at the POD.

The beef burrito served at the POD. Small portions like this have also been frustrating for students who rely on these meals to get through the day. (Keroan Ocasio-Vazquez)

“The bubblers are shut down [due to the pandemic], and the water is expensive at the POD,” Terry Jr. said.

Kenney assures students that he is working on turning the bubblers back on.

“I am working on getting the bubblers reengaged, since we know that COVID is not transmitted by surface contact and it would be safe,” said Kenney.

Another inconvenience is the long wait for lunch caused by the line of people stretching down the hall. Because the cafeteria, formally known as the Youth Center, is closed, more students have been relying on the POD for hot lunch, leading to longer lines.

“Two weeks from now, we should have the Youth Center back open again and that serving area will become another option for students,” Kenney said.

Kenney has already made strides to tackle the school lunch issue, starting by communicating with the district’s director of food service.

“I have been communicating with the Shorewood School District Director of Food Services, and she knows about the petition,” Kenney said. “My recommendation for [her] is to get a student group together to talk about what [they] are expecting and looking for.”

The director of food services was not available for comment.

**Task**
Repeat everything further on word for word.

**Data**
~~~
Computed reactions, easiest found (electronic energies, gas phase; reactants and products apart; closed-shell steps only; machine-learned potential)

Nc1ccc(C(=O)C(=O)CF)cc1
* Nc1ccc(C(=O)C(F)C=O)cc1, ΔE = 9 ± 4 kJ/mol, barrier 308 ± 4 kJ/mol
* N=C1C=CC(C(=O)C(=O)CF)=CC1, ΔE = 124 ± 4 kJ/mol, barrier 342 ± 4 kJ/mol  (hydrogen shift)
N#CCC(=C=O)CCC(=O)O
* N#CCC1CCC(=O)OC1=O, ΔE = -92 ± 3 kJ/mol, barrier 201 ± 3 kJ/mol
* N#CCC1=C(O)OC(=O)CC1, ΔE = -25 ± 3 kJ/mol, barrier 205 ± 3 kJ/mol
* C=C(O)OC(=O)C(=C)CC#N, ΔE = 66 ± 3 kJ/mol, barrier 211 ± 3 kJ/mol  ([3,3] sigmatropic shift)
* N#CCC1=CCC(O)OC1=O, ΔE = -34 ± 3 kJ/mol, barrier 264 ± 3 kJ/mol
* O=C=C1C=C=NC(O)(O)CC1, ΔE = 193 ± 3 kJ/mol, barrier 264 ± 3 kJ/mol
* CCC(=C=O)CC#N.O=C=O, ΔE = -18 ± 3 kJ/mol, barrier 326 ± 3 kJ/mol  (loss of carbon dioxide)
* N=C1CC(=C=O)CC=C(O)O1, ΔE = 120 ± 3 kJ/mol, barrier 335 ± 3 kJ/mol
N#CCCC=C=O
* C=C=NC(=O)C=C, ΔE = 83 ± 2 kJ/mol, barrier 215 ± 2 kJ/mol  ([3,3] sigmatropic shift)
* O=C1N=C2CCC12, ΔE = 193 ± 2 kJ/mol, barrier 290 ± 2 kJ/mol
* C=C=C=O.C=C=N, ΔE = 276 ± 2 kJ/mol, barrier 311 ± 2 kJ/mol
* O=C1C=CCC=N1, ΔE = -34 ± 2 kJ/mol, barrier 345 ± 2 kJ/mol
* N=C1CCC1=C=O, ΔE = 82 ± 2 kJ/mol, barrier 364 ± 2 kJ/mol
* N#CCCC#CO, ΔE = 124 ± 2 kJ/mol, barrier 381 ± 2 kJ/mol
O=C=CCC(F)(F)F.Oc1ccccc1
* O=C1C=CC=CC1C(=O)CCC(F)(F)F, ΔE = -45 ± 4 kJ/mol, barrier 127 ± 4 kJ/mol  (addition)
~~~

**Answer**
Computed reactions, easiest found (electronic energies, gas phase; reactants and products apart; closed-shell steps only; machine-learned potential)

Nc1ccc(C(=O)C(=O)CF)cc1
* Nc1ccc(C(=O)C(F)C=O)cc1, ΔE = 9 ± 4 kJ/mol, barrier 308 ± 4 kJ/mol
* N=C1C=CC(C(=O)C(=O)CF)=CC1, ΔE = 124 ± 4 kJ/mol, barrier 342 ± 4 kJ/mol  (hydrogen shift)
N#CCC(=C=O)CCC(=O)O
* N#CCC1CCC(=O)OC1=O, ΔE = -92 ± 3 kJ/mol, barrier 201 ± 3 kJ/mol
* N#CCC1=C(O)OC(=O)CC1, ΔE = -25 ± 3 kJ/mol, barrier 205 ± 3 kJ/mol
* C=C(O)OC(=O)C(=C)CC#N, ΔE = 66 ± 3 kJ/mol, barrier 211 ± 3 kJ/mol  ([3,3] sigmatropic shift)
* N#CCC1=CCC(O)OC1=O, ΔE = -34 ± 3 kJ/mol, barrier 264 ± 3 kJ/mol
* O=C=C1C=C=NC(O)(O)CC1, ΔE = 193 ± 3 kJ/mol, barrier 264 ± 3 kJ/mol
* CCC(=C=O)CC#N.O=C=O, ΔE = -18 ± 3 kJ/mol, barrier 326 ± 3 kJ/mol  (loss of carbon dioxide)
* N=C1CC(=C=O)CC=C(O)O1, ΔE = 120 ± 3 kJ/mol, barrier 335 ± 3 kJ/mol
N#CCCC=C=O
* C=C=NC(=O)C=C, ΔE = 83 ± 2 kJ/mol, barrier 215 ± 2 kJ/mol  ([3,3] sigmatropic shift)
* O=C1N=C2CCC12, ΔE = 193 ± 2 kJ/mol, barrier 290 ± 2 kJ/mol
* C=C=C=O.C=C=N, ΔE = 276 ± 2 kJ/mol, barrier 311 ± 2 kJ/mol
* O=C1C=CCC=N1, ΔE = -34 ± 2 kJ/mol, barrier 345 ± 2 kJ/mol
* N=C1CCC1=C=O, ΔE = 82 ± 2 kJ/mol, barrier 364 ± 2 kJ/mol
* N#CCCC#CO, ΔE = 124 ± 2 kJ/mol, barrier 381 ± 2 kJ/mol
O=C=CCC(F)(F)F.Oc1ccccc1
* O=C1C=CC=CC1C(=O)CCC(F)(F)F, ΔE = -45 ± 4 kJ/mol, barrier 127 ± 4 kJ/mol  (addition)